How to Use Liquid Fertilizer
February 3, 2021Most potted and garden plants have no chance to develop without fertilization. Here, soil ecosystems are inadequate for growth. Using artificial nutrients is therefore necessary to make up for the lack of certain minerals.
Effective fertilization requires knowledge, which is difficult for beginners in gardening. What is liquid fertilizer? Liquid fertilizer is a suitable solution if you want to give your plants a healthy appearance. Looking for the best organic liquid fertilizer for hydroponics? Discover the other advantages of this product and find out how to use a liquid fertilizer in this blog post.
How to use a liquid fertilizer on plants
We often grow potted flowers at home. In the wild, they grow in completely different conditions:
- On the slopes of the Chinese mountains
- Among Mexican fields
- In the Madagascan sun
- In the crystal clear fields of Siberia
In order for them to develop nicely, it is necessary to provide them with nutrients that would have been naturally present in the soil.
The natural liquid fertilizer for plants contains a mixture of several micro and macroelements. These are essential for the development of all plants. Among them are:
- Phosphorus
- Nitrogen
- Potassium
- Magazine
- Calcium
- Sulphur
- Iron
- Zinc
- Copper
- Molibdenum
- Chlorine
The concentration of ingredients in the liquid houseplant fertilizer is balanced carefully. This is to ensure that almost all plants receive optimal nutrition. Choosing another type of liquid fertilizer for plants can help achieve a much more specific purpose.

How wide is the application of the best liquid fertilizer on the market? How should you use it so as not to harm the plants? In this article, you will learn the answers to these questions and more.
Types of liquid fertilizer
Due to a particular active ingredient in the fertilizer, the application of different products may differ. This is why liquid multicomponent fertilizers are divided into:
- Soil – applied to the soil, they quickly enter the root system and are absorbed
- Foliar – the fertilizer contains an additional substance of protective or stimulating nature, so you can use a sprayer on the plant surface
The liquid soil fertilizer provides the plants with the basic nutrients necessary for growth. The foliar fertilizer, on the other hand, can make the plants resistant to fungal diseases. It is recommended to use both types interchangeably, except for a liquid tree fertilizer or a liquid tomato fertilizer.
How to apply liquid fertilizer to plants?
You can apply liquid fertilizers in different ways. It depends on whether you want to act through the soil or through the foliar, namely:
- Flat jet nozzles method – if you are performing a foliar treatment, but the fertilizer has a partial effect through the soil
- Coarse-droplet spray method – then the fertilizer acts primarily through the soil
- Filling hoses method – acting through the soil
Organic liquid fertilizer
Organic fertilizers for potted flowers work quite slowly. This means that applying them will not save a plant that is already dying. But if you use them regularly when the plant is in bloom, they will work well.
By watering the newly sown plants with diluted slurry, you will immediately give them strength for proper growth. They will be better able to deal with diseases and pests.
With a stronger concentrate of nutrients, you can water plants with a well-developed root system. These are the ones that have been growing in the garden or pot for several years now. This is especially true during their flowering and fruiting period. It helps to provide the plant with more nutrients, which in liquid form are very easy to take up immediately.
Which plants will enjoy the liquid fertilizer the most?
You can apply an agricultural liquid fertilizer to all plants. There is one general rule:
For plants with a poorly developed root system, dilute the fertilizer to the color of a weak tea. For plants with a well-developed root system, dilute it to the color of a strong tea.

It’s a great nutrient for the following plants:
- Young flower and vegetable seedlings
- Flowering plants, vegetables in a later and ‘yielding’ phase of growth
- Newly planted perennials, ornamental trees, and shrubs
- Decently rooted perennials, ornamental trees, and shrubs during flowering
- Newly planted fruit trees and bushes
- Several years old or older fruit trees and shrubs, especially during heavy fruit harvesting
Liquid fertilizer for flowers
Liquid fertilizer for plants must have specific nutrients. They can’t be over-fertilized with nitrogen, but need a lot of phosphorus and potassium. These two components are responsible for the color and size of the leaves, as well as the rooting. The latter allows the plant to keep more flowers longer.
You can use these types of preparations and items for ornamental plants with flowers that bloom all year round, such as:
- Cyclamen
- Winged
- Anthurium
You can also use them for seasonal plants such as:
- Kalanchoe
- Azaleas
Balcony plants also enjoy this fertilizer, such as:
- Geraniums
- Surfins
The ornamental species from the leaves need a different liquid fertilizer. Among them are:
- The cohort
- Royal begonia
- Aglaonema
- Guinea Sanseille
Here, nitrogen is important for the leaves to be large and pretty, and an increased dose of magnesium. Thanks to it, the plant will be beautifully colored. It’s also the case with a liquid fertilizer for vegetables or a liquid fertilizer for gardens.
Liquid lawn fertilizer
Liquid fertilizer for grass has the shortest effect of all. You should apply it every couple of days. When using the liquid grass fertilizer, it is worth remembering to measure the amount of the liquid lawn fertilizer concentrate with care. This will reduce the risk of over-fertilizing the plant. This can cause discoloration or empty spots on the grass.

With liquid fertilizers, you must beware of their tendency to delamination. This is the precipitation of minerals from the liquid during long periods of non-use. If you use stratified fertilizer, it will either fail or lead to discoloration in the grass. Usually, it is enough to shake the fertilizer bottle to make the substance homogeneous.
Also, the liquid fertilizer should be stored at ambient temperature. Too low or too high a temperature can lead to the loss of their nutritional properties, even when using the best liquid fertilizer for lawns.
When to fertilize the lawn?
It is recommended to fertilize the lawn from March to October. The plant needs it during the whole vegetation period, except for months when you can expect frost.
What signals indicate to use the liquid fertilizer for lawns as soon as possible?
- A lot of dried, ligneous stalks on it
- Yellow discoloration appears on the lawn
- The grass grows in clumps, unevenly
- Signs of disease or mold on the grass
When to use liquid fertilizer?
During the vegetation period of the lawn you can determine three crucial moments when fertilization is most needed by the plants and when it will bring the best results:
- Spring – stimulating growth after the start of the vegetation of plants
- Summer – care, drought prevention, and weed removal
- Autumn – strengthening the grass before winter
Sierra Natural Science offers the best liquid lawn fertilizer on the market. They also sell organic granular fertilizers.
Mineral fluids
Mineral fluids are mostly strong concentrated liquid fertilizers with a quick time of action. It’s associated with very fast absorption. The active substances are usually already in a form ready to be assimilated, i.e. as chelates or pure chemical compounds. Therefore, such fertilizers are used to save a damaged plant that needs rescue.

The composition of liquid fertilizer can be very carefully controlled at the production stage. This makes it particularly useful in the nutrition of a particular species or class of plants:
- Grass fertilizer: it contains growth regulators, rarely changes the soil pH, but can contain simple compounds that have allelopathic negative effects on dicotyledonous plants, making the lawn immediately cleaner
- Conifer fertilizer: a design that controls the pH of the soil and speeds up the absorption of minerals at higher acidity
- Geraniums fertilizer: it controls the pH and contains compounds that promote the production of substances responsible for flowering
- Hydrangea fertilizer: it can vary the pH, which affects the color of the flowers, but is distinguished by a high concentration of compounds that affect the effectiveness of photosynthesis and absorption of phosphorus compounds, because this allows the formation of larger, fuller flowers
- Rose fertilizer: quite a specific fertilizer that norms the pH and improves the structure of soil complexes
- Surfinery fertilizer: primarily a fertilizer with a higher content of phosphorus and compounds that increase the assimilation of phosphorus, which is essential for the formation of fuller flowers.
Universal liquid fertilizer for potted plants
Multicompound liquid fertilizers work particularly well for potted plants—whether at home, in the garden, or on the balcony.
Nutrition of potted plants with the best organic liquid fertilizer for vegetables or other crops is relatively safe. If the gardener follows the grower’s recommendations, the plants are not in danger of over-fertilizing. They just won’t settle in the ground and absorb quickly. The liquid fertilizer for food plots is especially careful with the dose of nutrients.
Instructions for using liquid fertilizer
There are still many ways to classify liquid fertilizers, but you have to choose the right one. To do this, you should first check whether there is a dedicated fertilizer for the species. Second, match the fertilizer to the life of the plant:
- For growth
- For flowering
- For helping to save a poor-looking flower
Finally, it is worth recalling the rules of use of liquid fertilizers.
- The bottle of fertilizer should be in a shady place
- Don’t use out-of-date fertilizers – at best, the substance won’t work, at worst, it will affect the growth of the plant
- To make the absorption of nutrients even more effective, water the substrate of the plant properly before applying the fertilizer
Where to buy liquid fertilizer? Sierra Natural Science!
Sierra Natural Science offers a liquid organic fertilizer that is recommended for any plant cultivation. The liquid fertilizer concentrate contained in it is exclusively of plant origin and is obtained from food and feed production.
Bloom (NPK 1-3-5)
1 Gallon
Perfect Mix™ Bloom
1 Gallon Concentrate
Perfect Mix™ Bloom provides nutrients, natural plant extract & minerals for the reproductive growth stage of the plant (Flowering and Fruiting). Combine Perfect Mix™ Bloom with Perfect Mix™ Grow & Perfect Mix™ Micro to provide a specialized nutrient system for rapidly growing plants during all phases of the growth cycle.
Sierra Natural Science fertilizers:
- Activate microorganisms living in the soil
- Improve its quality
- Facilitate the intake of appropriate nutrients
- Are safe for the environment, people and animals
The roots become stronger and the plants become healthier and stronger. It ensures high and healthy vegetable yields. Get yours today!

Exercise:
Starting at the line with "product: C[C:1]1([Cl:3])C(=O)", write out the rest of the lines further down.

Given:
<<<
Calculated reactions and barriers (gas phase, no zero-point energy; reactants and products apart)

reactant: CO[C@@H](C)[N:1]1C[C@H:2]1[OH:3]
product: COC(C)[NH:1]C[CH:2]=[O:3]
bonds: broken N1–C2, O3–H4; formed N1–H4
barrier: 175 ± 2 kJ/mol
reaction energy: -80 ± 2 kJ/mol

reactant: CO[C@@H](C)N1[CH2:1][C@H:2]1O
product: COC(C)/[N+]([CH2-:1])=[CH:2]/O
bonds: broken C1–C2
barrier: 211 ± 3 kJ/mol
reaction energy: 95 ± 2 kJ/mol

reactant: CO[C@@H:1](C)[N:2]1[C@H](O)[CH2:3]1
product: CO/[C:1](C)=[N:2]/C(O)[CH3:3]
bonds: broken C1–H4, N2–C3; formed C3–H4
barrier: 287 ± 9 kJ/mol
reaction energy: -127 ± 2 kJ/mol

reactant: O=N/C(F)=[C:1]1/C=C[CH:2]1O
product: O=NC(F)=[C:1]=C/C=[CH:2]/O
bonds: broken C1–C2
barrier: 133 ± 3 kJ/mol
reaction energy: 30 ± 3 kJ/mol

reactant: O[CH:2]1C=C/C1=C(\F)N=[O:1]
product: O[C:2]1=C(/C(F)=N\[OH:1])C=C1
bonds: broken C2–H3; formed O1–H3
barrier: 191 ± 3 kJ/mol
reaction energy: 18 ± 3 kJ/mol

reactant: O=N/C(F)=[C:1]1/C=C[CH:2]1O
product: O=NC(F)=[C:1]=C/C=[CH:2]\O
bonds: broken C1–C2
barrier: 202 ± 3 kJ/mol
reaction energy: 20 ± 3 kJ/mol

reactant: C[C:1]1(CCl)S[S:2][C:3]1=O
product: C[C:1](CCl)=S=[S:2].[O+]#[C-:3]
bonds: broken C1–C3, S2–C3
barrier: 164 ± 2 kJ/mol
reaction energy: 82 ± 2 kJ/mol

reactant: C[C:1]1([CH2:2][Cl:3])C(=O)S[S:4]1
product: C[C:1]1([Cl:3])C(=O)S[S:4][CH2:2]1
bonds: broken C1–S4, C2–Cl3; formed C1–Cl3, C2–S4
barrier: 206 ± 3 kJ/mol
reaction energy: -34 ± 2 kJ/mol

reactant: C[C:1]1(CCl)[S:2][S:3][C:4]1=O
product: C[C:1](CCl)=[S:2].O=[C:4]=[S:3]
bonds: broken C1–C4, S2–S3
barrier: 225 ± 9 kJ/mol
reaction energy: 9 ± 2 kJ/mol

reactant: CC1([CH2:1][Cl:2])[S:3][S:4][C:5]1=O
product: CC1([C:5](=O)[Cl:2])[CH2:1][S:3]1=[S:4]
bonds: broken C1–Cl2, S4–C5; formed C1–S3, Cl2–C5
barrier: 260 ± 2 kJ/mol
reaction energy: 86 ± 2 kJ/mol

reactant: C[C:1]1([CH2:2][Cl:3])SS[C:4]1=O
product: C[C:1](SS[C:4](=O)[Cl:3])=[CH2:2]
bonds: broken C1–C4, C2–Cl3; formed Cl3–C4
barrier: 275 ± 2 kJ/mol
reaction energy: 19 ± 2 kJ/mol

reactant: CS/C([OH:3])=[N:4]\N.Cc1n/[c:1](=[N:2]/S)oo1
product: CSC(=[O:3])[N:4](N)[C:1]1([NH:2]S)N=C(C)OO1
bonds: broken O3–H5; formed C1–N4, N2–H5
barrier: 43 ± 4 kJ/mol
reaction energy: -103 ± 4 kJ/mol

-----

Calculated reactions (gas phase, no zero-point energy; relative to separate molecules; from a machine-learned potential, ±3 kJ/mol)

Reactant: C=C(OC(C)C)SC
Product: C=CC.CSC(C)=O
Barrier: 169 kJ/mol

Reactant: C=C(OC(C)C)SC
Product: C=C(O)SC.C=CC
Barrier: 263 kJ/mol

Reactant: C=C(OC(C)C)SC
Product: C#CSC.CC(C)O
Barrier: 329 kJ/mol

Reactant: C=C(OC(C)C)SC
Product: C#COC(C)C.CS
Barrier: 348 kJ/mol

Reactant: C=C(OC(C)C)SC
Product: CS[C@@]1(C)C[C@H](C)O1
Barrier: 400 kJ/mol

Reactant: C=NSC#CC.CPSCCl
Product: C=NS[C]C(C)(PC)SCCl
Barrier: 217 kJ/mol

Reactant: C=NSC#CC.CPSCCl
Product: CC#CSN(C)P(C)SCCl
Barrier: 225 kJ/mol

Reactant: CC1=CCNN1.N#CC1CN=N1
Product: CC1=NNC[C@@H]1C(=N)[C@H]1CN=N1
Barrier: 115 kJ/mol

Reactant: CC1=CCNN1.N#CC1CN=N1
Product: CC1=NNC[C@@H]1C(=N)[C@@H]1CN=N1
Barrier: 119 kJ/mol

Reactant: CC1=CCNN1.N#CC1CN=N1
Product: C=C1NNC[C@@H]1C(=N)[C@H]1CN=N1
Barrier: 148 kJ/mol

Reactant: CC1=CCNN1.N#CC1CN=N1
Product: C=C1NNC[C@@H]1/N=C/[C@H]1CN=N1
Barrier: 178 kJ/mol

Reactant: CC1=CCNN1.N#CC1CN=N1
Product: C[C@@H]1NNC[C@H]1N=C=C1CN=N1
Barrier: 190 kJ/mol
>>>

Solution:
product: C[C:1]1([Cl:3])C(=O)S[S:4][CH2:2]1
bonds: broken C1–S4, C2–Cl3; formed C1–Cl3, C2–S4
barrier: 206 ± 3 kJ/mol
reaction energy: -34 ± 2 kJ/mol

reactant: C[C:1]1(CCl)[S:2][S:3][C:4]1=O
product: C[C:1](CCl)=[S:2].O=[C:4]=[S:3]
bonds: broken C1–C4, S2–S3
barrier: 225 ± 9 kJ/mol
reaction energy: 9 ± 2 kJ/mol

reactant: CC1([CH2:1][Cl:2])[S:3][S:4][C:5]1=O
product: CC1([C:5](=O)[Cl:2])[CH2:1][S:3]1=[S:4]
bonds: broken C1–Cl2, S4–C5; formed C1–S3, Cl2–C5
barrier: 260 ± 2 kJ/mol
reaction energy: 86 ± 2 kJ/mol

reactant: C[C:1]1([CH2:2][Cl:3])SS[C:4]1=O
product: C[C:1](SS[C:4](=O)[Cl:3])=[CH2:2]
bonds: broken C1–C4, C2–Cl3; formed Cl3–C4
barrier: 275 ± 2 kJ/mol
reaction energy: 19 ± 2 kJ/mol

reactant: CS/C([OH:3])=[N:4]\N.Cc1n/[c:1](=[N:2]/S)oo1
product: CSC(=[O:3])[N:4](N)[C:1]1([NH:2]S)N=C(C)OO1
bonds: broken O3–H5; formed C1–N4, N2–H5
barrier: 43 ± 4 kJ/mol
reaction energy: -103 ± 4 kJ/mol

-----

Calculated reactions (gas phase, no zero-point energy; relative to separate molecules; from a machine-learned potential, ±3 kJ/mol)

Reactant: C=C(OC(C)C)SC
Product: C=CC.CSC(C)=O
Barrier: 169 kJ/mol

Reactant: C=C(OC(C)C)SC
Product: C=C(O)SC.C=CC
Barrier: 263 kJ/mol

Reactant: C=C(OC(C)C)SC
Product: C#CSC.CC(C)O
Barrier: 329 kJ/mol

Reactant: C=C(OC(C)C)SC
Product: C#COC(C)C.CS
Barrier: 348 kJ/mol

Reactant: C=C(OC(C)C)SC
Product: CS[C@@]1(C)C[C@H](C)O1
Barrier: 400 kJ/mol

Reactant: C=NSC#CC.CPSCCl
Product: C=NS[C]C(C)(PC)SCCl
Barrier: 217 kJ/mol

Reactant: C=NSC#CC.CPSCCl
Product: CC#CSN(C)P(C)SCCl
Barrier: 225 kJ/mol

Reactant: CC1=CCNN1.N#CC1CN=N1
Product: CC1=NNC[C@@H]1C(=N)[C@H]1CN=N1
Barrier: 115 kJ/mol

Reactant: CC1=CCNN1.N#CC1CN=N1
Product: CC1=NNC[C@@H]1C(=N)[C@@H]1CN=N1
Barrier: 119 kJ/mol

Reactant: CC1=CCNN1.N#CC1CN=N1
Product: C=C1NNC[C@@H]1C(=N)[C@H]1CN=N1
Barrier: 148 kJ/mol

Reactant: CC1=CCNN1.N#CC1CN=N1
Product: C=C1NNC[C@@H]1/N=C/[C@H]1CN=N1
Barrier: 178 kJ/mol

Reactant: CC1=CCNN1.N#CC1CN=N1
Product: C[C@@H]1NNC[C@H]1N=C=C1CN=N1
Barrier: 190 kJ/mol